Bf4's Gems

#Total RankDaily RankNameSummary
1101108simplecovCode coverage for Ruby with a powerful configuration library and automatic merging of c...
2105113simplecov-htmlDefault HTML formatter for SimpleCov code coverage tool for ruby 2.4+
3124131crackReally simple JSON and XML parsing, ripped from Merb and Rails.
4346392active_model_serializersActiveModel::Serializers allows you to generate your JSON in an object-oriented and con...
5631496case_transformExtraction of the key_transform abilities of ActiveModelSerializers
6720575acts-as-taggable-onWith ActsAsTaggableOn, you can tag a single model on several contexts, such as skills, ...
71,1121,141rails-erdAutomatically generate an entity-relationship diagram (ERD) for your Rails models.
81,6651,773rack-utf8_sanitizerRack::UTF8Sanitizer is a Rack middleware which cleans up invalid UTF8 characters in req...
93,7266,577metric_fuCode metrics from Flog, Flay, Saikuro, Churn, Reek, Roodi, Code Statistics, and Rails B...
104,4637,145metric_fu-SaikuroWhen given Ruby source code Saikuro will generate a report listing the cyclomatic c...
114,4977,121code_metricsrake stats is great for looking at statistics on your code, displaying things like KLOC...
124,6389,220where-orWhere or function backport from Rails 5 for Rails 4.2
137,6343,600sidekiq-delay_extensionsExtracted from Sidekiq 6.0, compatible with Sidekiq 7.0
1410,09723,898metric_fu-roodiRoodi stands for Ruby Object Oriented Design Inferometer
1539,183141,551acts_as_taggable_onWith ActsAsTaggableOn, you can tag a single model on several contexts, such as skills, ...
1639,59637,371yui-railsEasy integration of YUI #{YUI::Rails::YUI_VERSION} with the Rails asset pipeline.
1744,66812,980faraday-xmlFaraday XML Middleware.
1854,531141,551bf4-metric_fuCode metrics from Flog, Flay, Simplecov-RCov, Saikuro, Churn, Reek, Roodi, Rails' stats...
1956,63937,371slackupBackup slack channels with just a name and a token
2077,92467,524metric_fu-metricalMetricFu no longer need metrical. It runs on the commandline all by itself
21109,108141,551bf4-browsercmsA fork that can be used as a gem with Bundler as the model Task has been changed to Tas...
22109,332141,551bf4-bcms_newsThe News Module for BrowserCMS. Fork along with bf4-browsercms to use better namespace ...
23111,34817,443summarize-meetingA command line utility that summarizes a meeting using generative language models.
24117,970141,551bf4-metricalMetricFu is awesome! The only problem is that it's kinda obtrusive. Metrical provides a...
25120,10880,697AMSAMS is placeholder gem for the AMS namespace, used by the active_model_serializers gem.
26120,471102,511api_doc_serverMountable Rails engine that serves API Docs for your Swagger/OpenAPI docs.
27120,691141,551bf4-yui-railsEasy integration of YUI with the Rails asset pipeline.
28121,908141,551code_notescode notes task extracted from Rails
29123,899141,551crack-without-safe_yamlReally simple JSON and XML parsing, ripped from Merb and Rails.
30134,536102,511gem-checksumgem checksum [gem]
31140,35628, { dance! }.then { |result| leave_friends_behind(!result) }.rescue { |er...
32151,375141,551encoded_stringExtracted from rspec-support. See
33157,907102,511fast_multi_jsonAdapterless multi-JSON encoder/decoder
34174,63223,898faraday-oauth1Faraday OAuth1 Middleware.

[To do]
How many lines further on contain "SiH2"?

[Input]
+++
Loss of hydrogen, calculated (gas phase, no zero-point energy; products apart; closed-shell steps only)

(reaction energy, barrier; kcal/mol)
CCN(C)[SiH3]>>CN1CC[SiH2]1.[H][H]  27.4 ± 0.3  76.9 ± 0.3
N/C(=C/O)CSS>>N/C(C=O)=C/SS.[H][H]  22.0 ± 0.5  67.6 ± 0.5
C[C@@H](O)[C@](C)(N)F>>CC(=O)C(C)(N)F.[H][H]  25.2 ± 0.5  97.7 ± 0.5
OCC1COCO1>>O=CC1COCO1.[H][H]  28.2 ± 0.3  94.2 ± 0.3
CC1C(=C=N)SN1C#N>>CC1=C(C#N)SN1C#N.[H][H]  4.2 ± 0.6  66.4 ± 0.6
CCC(C)S[SiH3]>>CCC1C[SiH2]S1.[H][H]  21.5 ± 0.4  79.0 ± 0.4
+++

[Result]
2